Material.
Computed reactant, transition state and product (gas phase, no zero-point energy; ±0.7 kcal/mol)

F[C@@]1(OCS)SOC[C@H]1Cl → C=S.O[C@]1(F)SOC[C@H]1Cl

Start (Å)
F 1.10 1.56 -0.07
C 0.37 0.40 -0.06
O 0.21 -0.03 1.23
C -0.45 0.90 2.08
S -1.38 0.04 3.35
S -1.19 0.73 -0.99
O -1.07 -0.69 -1.85
C 0.30 -0.84 -2.19
C 1.03 -0.75 -0.86
Cl 2.77 -0.52 -1.07
H -1.11 1.53 1.49
H 0.29 1.52 2.59
H -2.36 -0.38 2.53
H 0.42 -1.82 -2.65
H 0.63 -0.05 -2.86
H 0.88 -1.65 -0.28

Saddle point (Å), 48.7 kcal/mol above the start
F 1.15 1.42 -0.27
C 0.31 0.38 -0.08
O 0.31 0.17 1.32
C -0.44 1.26 2.24
S -1.52 0.16 3.07
S -1.30 0.75 -0.84
O -1.33 -0.66 -1.73
C 0.02 -0.95 -2.10
C 0.77 -0.91 -0.78
Cl 2.52 -0.98 -0.98
H -0.88 1.95 1.52
H 0.38 1.72 2.79
H -0.45 -0.50 1.75
H 0.03 -1.94 -2.56
H 0.41 -0.20 -2.79
H 0.46 -1.75 -0.17

Product (Å), +16.2 kcal/mol from the start
F 1.30 1.16 -0.65
C 0.50 0.13 -0.26
O 0.60 0.09 1.11
C -1.08 1.90 3.01
S -2.04 0.78 3.67
S -1.20 0.39 -0.89
O -1.16 -0.88 -1.97
C 0.21 -1.12 -2.32
C 0.93 -1.16 -0.99
Cl 2.67 -1.30 -1.16
H -1.40 2.48 2.15
H -0.09 2.11 3.39
H -0.22 -0.27 1.47
H 0.24 -2.07 -2.85
H 0.60 -0.32 -2.95
H 0.57 -2.00 -0.40

Bond lengths, start to saddle to product (Å; atoms in order): O3-C4 1.43, 1.61, 3.11; S5-H13 1.34, 1.82, 3.04; O3-H13 2.90, 1.11, 0.96


Computed reactions, easiest found (gas phase, electronic energies; reactants and products apart)

reaction, barrier, reaction energy (kJ/mol)
C=C[C@@](C)(CO)[C@@H](O)P(C)C -> C/C=C(/C)C(O)P(C)C.C=O | 181 ± 3 | 74 ± 3
C=C[C@@](C)(CO)[C@@H](O)P(C)C -> C/C=C(\C)CO.CP(C)C=O | 186 ± 3 | 54 ± 3
C=C[C@@](C)(CO)[C@@H](O)P(C)C -> C=CC(C)(C=O)CO.CPC | 199 ± 3 | 71 ± 3
C=C[C@@](C)(CO)[C@@H](O)P(C)C -> C[C@@H]1OC[C@@]1(C)[C@@H](O)P(C)C | 295 ± 3 | 22 ± 3
C=C[C@@](C)(CO)[C@@H](O)P(C)C -> C=CC(C)CO.CP(C)C=O | 375 ± 3 | 61 ± 3
C=C[C@@](C)(CO)[C@@H](O)P(C)C -> C=C[C@H](C)[C@@H](O)P(C)C.C=O | 405 ± 3 | 86 ± 3
C=C[C@@](C)(CO)[C@@H](O)P(C)C -> CP1CCC[C@@](C)(CO)[C@H]1O | 419 ± 3 | -78 ± 3
ClC1=CCN1.O=c1oocc1[SiH3] -> O=C1OO[C@@H]([C@@H]2CN=C2Cl)[C@@H]1[SiH3] | 109 ± 4 | -101 ± 4
ClC1=CCN1.O=c1oocc1[SiH3] -> O[C@@]1([C@H]2CN=C2Cl)OOC=C1[SiH3] | 136 ± 4 | -41 ± 4
ClC1=CCN1.O=c1oocc1[SiH3] -> O[C@@]1([C@@H]2CN=C2Cl)OOC=C1[SiH3] | 141 ± 4 | -40 ± 4
ClC1=CCN1.O=c1oocc1[SiH3] -> O=C1OOC[C@@]1([SiH3])[C@H]1CN=C1Cl | 151 ± 4 | -87 ± 4
ClC1=CCN1.O=c1oocc1[SiH3] -> O=C1OOC[C@@]1([SiH3])[C@@H]1CN=C1Cl | 152 ± 4 | -85 ± 4
CC/C(O)=C/O.O=C=C(Cl)C=O -> C/C=C(\O)C=O.O=C/C(Cl)=C\O | 147 ± 4 | -43 ± 4
C[C@@H](N)[C@@](O)(Cl)CBr -> CC(N)C(=O)CBr.Cl | 164 ± 2 | 50 ± 2
C[C@@H](N)[C@@](O)(Cl)CBr -> CBr.CC(N)C(=O)Cl | 377 ± 2 | 38 ± 2
NC1(N)CC=CC1=O -> C=C/C=C(/[O-])C(N)=[NH2+] | 172 ± 2 | 114 ± 3
NC1(N)CC=CC1=O -> NC1([NH3+])C=CC=C1[O-] | 227 ± 2 | 137 ± 2
NC1(N)CC=CC1=O -> N.N=C1CC=CC1=O | 241 ± 2 | 57 ± 2
NC1(N)CC=CC1=O -> N[C@@]12CC=C[C@]1(O)N2 | 257 ± 2 | 110 ± 2
NC1(N)CC=CC1=O -> N=C(N)CCC=C=O | 344 ± 9 | 51 ± 2
NC1(N)CC=CC1=O -> NC1(N)CC=C=C1O | 356 ± 2 | 276 ± 2
CC1=CC1=S.CN1C=CN(F)C1=N -> Cn1ccn(F)/c1=[NH+]\C1(C)C=C1[S-] | 37 ± 4 | 22 ± 4


Calculated relative energies of isomers, eV (gas phase, electronic energies; best shapes found; ±0.02 eV)

isomer,energy
C[C@@H]1CNC[C@@]1(O)CBr,0.00
CNCC(C)C(=O)CBr,0.30
CNC/C(C)=C(\O)CBr,0.53
C[C@@H]1CN(C)[C@]1(O)CBr,0.74

isomer,energy
C=C(F)N=C1CC1,0.00
C/C(F)=N/C1=CC1,0.30
CC(F)N=C1C=C1,0.46
C=C[C]/N=C(/C)F,0.49
C=C[C]/N=C(\C)F,0.57
C=C(F)NC1=CC1,0.62

Request.
Starting at the line with "CC(F)N=C1C=C1,0.46", write out the rest of the lines further up.

Reply.
CC(F)N=C1C=C1,0.46
C=C[C]/N=C(/C)F,0.49
C=C[C]/N=C(\C)F,0.57
C=C(F)NC1=CC1,0.62

- Employee CTC for direct and indirect per legal entity or multi legal entities.
- Government salary sheet requirements for Ministry of finance upload process.
- Option to show or hide employee on pay cycle posting voucher.
- Option to define salary increment to first day of the month as mandatory.
- Introduce deactivate single benefit workflow on benefit management.
- Introduce deactivate multi benefits workflow on benefit management.
- Deactivate contract workflow process.
- Deactivate contract and benefits workflow process.
- Budget validation for salary increment for current year.
- Support return process for unpaid and absence days for extra return days after vacation and update attendance summary.
- Add company log for end of services print out.
- Add new contract by taking default values from previous record.
- Updated last rate and unpaid leave from previous month calculated in PayCycle.
- Added employee history details in the employee screen.
- Head count per legal entity dashboard.
Recruitment Management
- Recruitment requisitions budget validation and job description workflow submission.
- Position forecasting department validation from users position profile.
- Conceal the “Convert to Project” button if the request is initiated from Self-Service recruiting.
- Implemented convert to project on recruitment request.
- Added position details on Worker offers.
- Introduced a new parameter on Job offer at the HR management module.
- Introduced email report offer menu item on Job offer screen.
- Revised position details with proposed title with estimated start dates in the recruitment request workflow completion.
Time attendance
- Support new workflow state for attendance summary for approved lateness and early leave.
- Support periodic excuses for advance periods planning for attendance summary.
- Support business tasks for half day and full day daily excuse.
Bonus Managment
- Enhanced bonus management on security roles and privileges.
- Introduced additional parameters such as bonus criteria, promotion cycle, bonus workflow, promotion criteria, and maximum years of experience for each grade.
- In Business trip, introduced calculate per night calculation and calculate same day rate process.
- Updated Letter Valid to Field Date and No of Expiry date from report setup.
- Introduce request creation source for tracing.
- Added allow print method on the self-service.
- Updated Fixed city lookup on Business Trip.
- Validation error appearing when trying to change the number of days for leave encashment, specifically regarding a zero amount.
- Added a new city list on the service class level.
- Introduced a security privilege on ESS workspace screen.
- Added mandatory attachment request for workflow submission.
- Introduced a new operation called check-in image for mobile app.
Dynamics ESS 365
- Introduce new option to disable mobile notification for dev and UAT environment.
- Introduce new option to allow users to control mobile UI for business trip.
- Introduce new option to allow users to confirm terms and condition before using application.
- Support extra Arabic description for skills and certificates and education.
- Introduce new stories for mobile.
- Added Bank ID in Bank validation on Mobile.
- Updated Experience Years, Job Type, Job Function, Monthly Salary elements on D365 as well as in the service.
- Added the Arabic names jobs, positions, workers, job functions, job types, position types of forms on D365 as well as in the service.
- Implemented an option to ignore country and city validation for business trips.
- Introduced a new field called home attendance for mobile app.
- Introduced a new operation called Attendance shift history on mobile app.
- Education request multi line attachment validation.
- Show mobile check in and out with syncing with attendance log in and out data.
- Introduce mobile stories based on users group permissions.